Dental Fillings 101: A Comprehensive Overview

Need To Know Everything About Dental Fillings? This Comprehensive Overview Covers All The Basics, Including Types, Benefits, And Potential Risks.

Having a healthy set of teeth is essential for both the physical and psychological well-being of an individual. Dental fillings are a common method of treating cavities and restoring teeth to their original condition. This article will provide a comprehensive overview of dental fillings, including the different materials, types, and benefits that patients should consider. […]

Brace Yourself: What to Expect When Getting Braces

Brace Yourself: What To Expect When Getting Braces

Getting braces is a common orthodontic treatment that can help correct misalignment and improve the look of one’s smile. This article provides an overview of the process of getting braces, including the types of braces available, how to prepare for the procedure, the placement process, pain management, and proper care and maintenance. Gathering information ahead […]

Invisalign as Whitening trays + promo

Invisalign As Whitening Trays + Promo

As a bonus, what you can do with your Invisalign or with your retainers is you can actually use them as whitening trays, which is something very popular that we do. We give you the whitening. You can dispense it into the Invisalign aligner or into the retainer and you wear it and you have […]

Are retainers a must?

Are Retainers A Must

Anyone who tells you that you shouldn’t wear retainers is tricking you because teeth will always want to move to a certain point. So yes, with braces and with Invisalign retainers are a must if you want to preserve the results that you achieve. I say it’s similar to dieting, if you go on a […]

Before During and after invisalign

Before During And After Invisaligners

Before you get your Invisalign, it’s really important to have a full check-up to make sure that there’s nothing going on with the teeth. That there’s no holes, that your gums are okay, and then you can go onto have your Invisalign. When we do the Invisalign, we take impressions, we take photos. I design […]

Invisalign Treatment Schedule Disruptions

Invisalign Treatment Schedule Disruptions

With special events, we do work around them so we keep those in mind, and if you let me know, then I can design the treatments in such a way to make sure that no adjustments are required during the time that you’re away. So I’ve had patients who are getting married so we made […]

Who are the least suitable for Invisalign?

Who Are The Least Suitable For Invisaligners

You have to really be diligent. So, if you are not able to do that, then braces may be the better option for you. Someone who has a severe, what we call a skeletal discrepancy, where the jaws are just completely different sizes. It also depends on what they want to achieve. Do they really […]

Update on Coronavirus (May 11th)


The Dental Board and the Australian Health Protection Principal Committee (AHPPC) confirmed that it is appropriate for dental practices to now move from Level 2 to Level 1 restrictions. Under Level 1 restrictions, we are able to offer most of our patients all standard dental treatments such as teeth cleaning, orthodontics, surgical extractions, teeth whitening […]

How does Invisalign works?

How Does Invisalign Works

If we think about how Invisalign works, with the aligner, it sits around the tooth and encloses it completely, and that way, we can get control over how we are going to move the teeth. We also put these white attachments on the teeth. You can hardly see them. And they are actually a smart […]

Next comes a data listing. The article continues afterwards.
+++
Isomers by computed energy, eV (electronic energies, gas phase; best shapes found; machine-learned potential, ±0.03 eV)

isomer,energy
C=N/C(C)=C(/O)C(S)=C1CC1,0.00
CC1NCO/C1=C(\S)C1=CC1,0.22
C=NC(C)/C(O)=C(/S)C1=CC1,0.49

---

isomer,energy
N=C/C=C(/ON)[SiH](O)S,0.00
NOC1=CCNS[SiH]1O,0.33
NO[C@]12CCNS[Si@H]1O2,1.48

* * *

Computed reactions, easiest found (gas phase, no zero-point energy; products apart; ±3 kJ/mol)

reactant: CCC(NC(=S)SC)ON
product: CCC(/N=C(/S)SC)ON
reaction energy: 60 kJ/mol
barrier: 165 kJ/mol

reactant: CCC(NC(=S)SC)ON
product: CCC(N=C=S)ON.CS
reaction energy: 76 kJ/mol
barrier: 228 kJ/mol

* * *

Calculated reactions and barriers (electronic energies, gas phase; products apart; closed-shell steps only)

C[N:1](/C=C1/C[NH:3]1)[OH:2] → C/[N:1]=C/C1=[N:3]C1.[OH2:2] (loss of water): broken N1-O2, N3-H4; formed O2-H4; activation energy 126 ± 2 kJ/mol, reaction energy -124 ± 2 kJ/mol

CN(O)/C=[C:1]1/[CH2:2][NH:3]1 → CN(O)C=[C:1]=[N:3][CH3:2] (rearrangement): broken C1-C2, N3-H4; formed C2-H4; activation energy 233 ± 2 kJ/mol, reaction energy -46 ± 2 kJ/mol

CN(/C=C1/[CH2:2][NH:3]1)[OH:1] → C/[N+](=C/C([CH3:2])=[NH:3])[O-:1] (rearrangement): broken O1-H4, C2-N3, N3-H5; formed C2-H5, N3-H4; activation energy 236 ± 2 kJ/mol, reaction energy -166 ± 2 kJ/mol

CN(O)/[CH:1]=[C:2]1/CN1 → CN(O)[C:1][CH:2]1CN1 ([1,2] hydrogen shift): broken C1-H3; formed C2-H3; activation energy 264 ± 2 kJ/mol, reaction energy +32 ± 2 kJ/mol

* * *

C[CH2:1][C:2](C)(CF)[S:3]C → C/[CH:1]=[C:2](/C)CF.C[SH:3] (loss of methanethiol): broken C1-H4, C2-S3; formed S3-H4; activation energy 298 ± 2 kJ/mol, reaction energy +96 ± 2 kJ/mol

C[CH2:1][C:2](C)(CF)[S:3]C → C/[CH:1]=[C:2](\C)CF.C[SH:3] (loss of methanethiol): broken C1-H4, C2-S3; formed S3-H4; activation energy 299 ± 9 kJ/mol, reaction energy +92 ± 2 kJ/mol

CC[C:1](C)(CF)[S:2][CH3:3] → CC[CH:1](C)CF.[S:2]=[CH2:3] (fragmentation): broken C1-S2, C3-H4; formed C1-H4; activation energy 303 ± 9 kJ/mol, reaction energy +112 ± 2 kJ/mol

CC[C:1](C)([CH2:2]F)[S:3]C → CC/[C:1](C)=[CH:2]\F.C[SH:3] (loss of methanethiol): broken C1-S3, C2-H4; formed S3-H4; activation energy 303 ± 9 kJ/mol, reaction energy +91 ± 2 kJ/mol

CC[C:1](SC)([CH3:2])[CH2:3][F:4] → CC[C:1](SC)([CH2:3][CH3:2])[F:4] (rearrangement): broken C1-C2, C3-F4; formed C1-F4, C2-C3; activation energy 349 ± 2 kJ/mol, reaction energy -17 ± 2 kJ/mol
+++
Back to the article.

Does Invisalign cost more than braces?

Does Invisalign Costs More Than Braces

So the price depends on the complexity and the length of the case. So, there are cases that will take, maybe a few months. They wouldn’t be that expensive. But the typical full Invisalign case, which would range from 12 to 24 months, that would be the more expensive case. It also depends whether you’re […]